0:09 - Deus não deu inteligência ao lobo
Eng: God did not give intelligence to the wolf
0:14 - Nem cobra pode voar
Eng: Not even a snake can fly
0:18 - Que vale esse corpo todo
Eng: What is this whole body worth?
0:22 - Mas sem cabeça pra pensar
Eng: But without a mind to think
0:26 - Se ser forte fosse vantagem
Eng: If being strong was an advantage
0:30 - Ter grande corpo documento
Eng: Have great document body
0:34 - Seu Pastinha não existia
Eng: Seu Pastinha didn't exist
0:38 - Tava no desconhecimento
Eng: I was in ignorance
0:42 - Mas toda roda tem um brabo
Eng: But every wheel has a brabo
0:46 - Mas toda roda tem um brabo
Eng: But every wheel has a brabo
0:50 - Isso não dá pra negar
Eng: This cannot be denied
0:54 - Que pensa que a valentia
Eng: Who do you think bravery
0:58 - É ter vontade de brigar
Eng: It's about wanting to fight
1:02 - se valentia fosse coragem
Eng: if courage was courage
1:05 - Colega Invés do corpo usasse a mente
Eng: Colleague Instead of the body using the mind
1:10 - Tu virarias Angoleiro
Eng: You would become angoleiro
1:14 - E de Pastinha a semente
Eng: And Pastinha the seed
1:18 - Haha
Eng: Haha
1:19 - Aruandê
Eng: Aruandê
1:22 - eeeeeeeee Aruandê camará
Eng: eeeeeeeee Aruandê camará
1:27 - Iê! Aruanda
Eng: Iê! Aruanda
1:30 - Iê! Aruanda camará
Eng: Iê! Aruanda friend
1:34 - Voltar porque o mundo deu
Eng: Come back cause the world gave
1:37 - Iê! Voltar que o mundo deu, camará
Eng: Iê! cause the world gave, friend
1:43 - Voltar que o mundo dar
Eng: Come back cause the world give
1:46 - Iê! voltar que o mundo dar, camará
Eng: Iê! cause the world give, friend
1:50 - Iê! Agora é Agora
Eng: Iê! Agora é agora
1:53 - Iê! Agora é agora, camará
Eng: Iê! agora é agora, camará
Two to three generations into slavery, the idea of Luanda as a city seemed completely unreal. When they heard their elders speak of Luanda, they could not create an idea of what a city or country where their people were free would look like. So, they imagined it to be some sort of "heaven" or promised land. The idea of being able to return to world of freedom, a magical place, became an idea that passed from the mouth of slave to slave. As the word kept being repeated, the L took on more of an AR sound and it transformed from "Luanda" into "Aruanda".
The idea of Aruanda became such a strong vision, that it was always followed by cries of excitement, the sound of "ê!" for emphasis. "Aruanda ê!" The "a" at the end of Aruanda soon disappeared and the "ê" was joined. Brazilian slaves created one word for this idea of heaven, the promised land: Aruandê.

How many lines below contain "found"?

=====
Computed reactions, easiest found (gas phase, electronic energies; products apart; from a machine-learned potential)

C=C(C)C(S)C1SS1

| product | barrier (kJ/mol) | reaction energy (kJ/mol) |
|---|---|---|
| CC1(C)SC1C1SS1 | 210 ± 2 | -25 ± 2 |
| C=C(C)C(S)C(=S)S | 225 ± 9 | 8 ± 2 |
| C1SS1.C=C(C)C=S | 384 ± 2 | 87 ± 2 |

CC1=C[C@H]2CO[C@@H]1O2

| product | barrier (kJ/mol) | reaction energy (kJ/mol) |
|---|---|---|
| C=O.Cc1ccoc1 | 101 ± 1 | 13 ± 1 |
| C[C@@]12C=CCO[C@@H]1O2 | 197 ± 1 | 18 ± 1 |
| CC1(C=O)C=CCO1 | 209 ± 1 | -34 ± 1 |

C=C=C(/C(=C\C)CO)C(S)Cl

| product | barrier (kJ/mol) | reaction energy (kJ/mol) |
|---|---|---|
| C=C=C(C=S)/C(=C\C)CO.Cl | 154 ± 3 | 41 ± 3 |
| CC#C/C(=C\C)CO.S=CCl | 162 ± 3 | 66 ± 3 |
| C=C=C=C(CC)CO.S=CCl | 191 ± 3 | 120 ± 3 |
| C=CC(=C=CC)C(S)Cl.C=O | 203 ± 3 | 76 ± 3 |
=====

1